1.Indiparambil, J.J. (2020). Von der individuellen Privatsphäre: in ein soziales Pusslespiel verwandeln (German).Beau Bassin, Mauritius: Akademiker Verlag.
2.Indiparambil, J.J. (2020). Dallaprivacy individuale all’enigma sociale: Un’Esplorazione Etica dellaSorveglianza Tecnolica nei Luoghi di Lavoro Organizzativi (Italian). BeauBassin, Mauritius: Edizioni Accademiche Italiane.
3.Indiparambil, J.J. (2020). De la vie privée individualle à l’énigme sociale: une exporation éthique de la surveillance technologique en milieu de travail organisationnel (French). Beau Bassin, Mauritius: Éditions universitaires européennes.
4.Indiparambil, J.J. (2020). De la privacidad individual al enigma social: Una exploración ética de la vigilancia tecnológica en el lugar de trabajo de la organización (Spanish). Mauritius: Editorial Academica Espasola.
5.Indiparambil, J.J. (2019). From Individual Privacy to Social Conundrum: An Ethical Exploration of the Technological Surveillance in the Organizational Workplace. Saarbrücken, Germany: Lambert Academic Publishing.
6.Indiparambil, J.J. (2018). Electronic Surveillance and Privacy in the Workplace: A Theological-Ethical Response. Saarbrücken, Germany: Lambert Academic Publishing.
1.Indiparambil J.J. (2021). “Work (Cyber) Bullying, Power Imbalances and Victimization: A Review on Panoptic Metaphor and Employee Surveillance in Indian Workplaces.” Pearson Journal of Social Sciences & Humanities 6(14): 140-156.
2.Indiparambil J.J. (2021). “Workplace Bullying in Higher Educational Institutions: A Formulative Review.” Global Journal of Research in Business Management 1(2): 16-24.
3.Indiparambil J.J. (2021). “Sin as the Disruptor of Relationships: A Critical Expedition with Annelies Van Heijst.” The American Journal of Humanities and Social Sciences Research 4(3): 383-388.
4.Indiparambil J.J. (2021). “Interstate Labourers in Kerala: Socio-Economic Linkages in Idukki District.” International Journal of Creative Research Thoughts, 9(6): 127-136.
5.Indiparambil J.J. (2021). “Despair is Inevitable`: A Critical Review on The Concept of Injustice by Daniel Dorling.” International Journal of Creative Research Thoughts, 9(3): 5522-5529.
6.Indiparambil J.J. (2020). “Labourer Valued Management: A Personalist Review of a Harmonizing Managerial Rationality for 21st Century Workplace.” Omega: The Indian Journal of Science and Religion, 19(2):39-67.
7.Indiparambil J.J. (2020). “A Comparative Analysis of EU’s GDPR and Indian PDPB towards Data Privacy of Employees.” International Journal of Emerging Technologies and Innovative Research, 7(4): 1470-1481.
8.Indiparambil J.J. (2020). “Indian (Contextual) Reading of the Bible: An Alternative Exegetical Model for India.” International Journal of Arts and Humanities, 4(4): 115-127.
9.Indiparambil J.J. (2020). “A Synthesis of Christian Ethical Perspectives on Family: Critical and Pastoral Appraisals.” Journal of Religion and Theology, 4(1): 28-32.
/*
Addition: 15 computed examples (gas phase, no zero-point energy; relative to separate molecules; closed-shell steps only)

(barrier, reaction energy; kJ/mol)
C=C(Cl)CO.CC(O)(Cl)CS>>C[C@@](Cl)(CO)O[C@](C)(Cl)CS  210 ± 3  -64 ± 3
C1=CO[SiH2]C1.C[C@@H]1C(=S)[C@H]1Br>>C[C@H]1[C@H](Br)[C@]1(S)[C@H]1C=C[SiH2]O1  56 ± 3  -148 ± 3
C=C=NC1C=C1.FC1C=CN1>>C=C=N[C@@H]1C[C@@H]1[C@@H]1C=N[C@@H]1F  125 ± 3  -238 ± 3
CC(O)(O)P.NC(S)=C=C=O>>CC(O)(P)OC(=O)/C=C(/N)S  96 ± 3  -186 ± 3
CC(O)(O)P.NC(S)=C=C=O>>CC(O)(O)P/C(C=O)=C(\N)S  198 ± 3  -172 ± 3
C1=CO[SiH2]C1.C[C@@H]1C(=S)[C@H]1Br>>CC1=C(S[C@@H]2CC[SiH2]O2)[C@H]1Br  119 ± 3  -85 ± 3
C/C=C\C1NN1.C[Si](C)(N)S>>CC(CC1NN1)S[Si](C)(C)N  202 ± 3  -89 ± 3
C1NC[SiH2]1.C[NH+]1N[BH-]1C=O>>C[NH+]1N[BH-]1CO[SiH]1CNC1  119 ± 3  -182 ± 3
CC1C=C(F)N1.O=C=C(Br)C=O>>C[C@@H]1N=C(F)[C@H]1C(Br)(C=O)C=O  182 ± 4  -151 ± 4
BCC#N.CPC(C)C>>BCC(=N)C(C)(C)PC  384 ± 3  -20 ± 3
CCOC(N)O.S=C1NCSN1>>CCO[C@@H](O)N[C@]1(S)NCSN1  146 ± 4  +7 ± 4
CON(C)PC.O=C1C=COC1>>CON(CC1(O)C=COC1)PC  341 ± 4  -34 ± 4
C=CCP(C)O.CC(=O)N=S>>C=CCP(C)OS/N=C(/C)O  -3 ± 9  -114 ± 9
CCC#CCC.N#CC1CN1>>CC/C=C(\CC)N=C=C1CN1  207 ± 3  +26 ± 3
C=C1CNP1.NC1=CCOS1>>C[C@@]1([C@H]2COSC2=N)CNP1  113 ± 3  -153 ± 3

* * *

Easiest reactions found, calculated (electronic energies, gas phase; products apart; closed-shell steps only)

reaction, reaction energy, barrier (kcal/mol)
CSCC1CC1>>C=CCCSC,-5.3 ± 0.4,69.4 ± 2.1
CSCC1CC1>>C/C=C/CSC,-8.8 ± 0.4,70.2 ± 2.1
CSCC1CC1>>[CH2-]/[S+]=C/C1CC1.[H][H],+69.5 ± 0.4,85.2 ± 0.4
*/
10.Indiparambil J.J. (2020). “Religious Experience and Benevolent Neutrality: A Critical and Pastoral Reading on Psychology of Religion.” International Journal of Research and Analytical Reviews, 7(1), 448-457.
11.Indiparambil, J.J. (2019). Privacy and Beyond: Socio-Ethical Concerns of ‘On-the-Job’ Surveillance. Asian Journal of Business Ethics, 8: 73-105.
12.Indiparambil, J.J. (2019). Strategic to Sustainable Human Resource Management: Shifting Paradigms of Personal Managerial Trends. International Journal of Business and Management Invention, 8(3): 65-70.
What follows is a data listing that someone left in the text.
~~~
Isomers by computed energy, kcal/mol (gas phase, no zero-point energy; best shapes found)

CCC(CON)C(N)=S  0.0
CC/C(CON)=C(/N)S  14.7 ± 0.6
CC/C(CON)=C(/[NH3+])[S-]  28.9 ± 0.6

---

O=[N+]([O-])CSCc1ccccc1  0.0
O=NOCSCc1ccccc1  1.7 ± 0.8
O=NCS(=O)Cc1ccccc1  15.2 ± 0.8
O=[N+](C[S-])OCc1ccccc1  45.7 ± 0.8

---

C=C(OCC)C1=CC1  0.0
CCOC(C)=C1C=C1  12.0 ± 0.3
CCOC1=C2CC2C1  22.5 ± 0.3

---

C=N[C@H]([SiH3])[C@H](Cl)Br  0.0
[SiH3][C@]1([C@H](Cl)Br)CN1  5.6 ± 0.5
[CH2-]/[NH+]=C(\[SiH3])C(Cl)Br  17.6 ± 0.5


Isomers by computed energy, kcal/mol (gas phase, no zero-point energy; best shapes found; from a machine-learned potential)

| isomer | energy |
|---|---|
| O=C(O)C=C=CBr | 0.0 |
| O=C(O)C1C=C1Br | 17.8 ± 0.5 |
| O=C(O)/C=C/[C]Br | 43.2 ± 2.1 |
| OC(O)=C1C=C1Br | 58.9 ± 0.5 |

---

| isomer | energy |
|---|---|
| OC/C=C\C=S | 0.0 |
| OCCC=C=S | 2.5 ± 0.4 |
| S[C@]12C[C@H]1CO2 | 22.3 ± 0.4 |
| OC[C@@H]1[C@@H]2S[C@H]12 | 26.3 ± 0.4 |
| OCC1C=C1S | 31.5 ± 0.4 |

---

| isomer | energy |
|---|---|
| C=C(C=O)CC | 0.0 |
| CC/C=C/C=O | 0.4 ± 0.2 |
| CC/C=C\C=O | 3.1 ± 0.2 |
| CCC1=CC1O | 40.2 ± 0.2 |
| CCC1(O)C=C1 | 41.6 ± 0.2 |

---

| isomer | energy |
|---|---|
| S=C=CCc1ccco1 | 0.0 |
| S=C=C/C=C1/CC=CO1 | 11.3 ± 0.6 |
| SC1=CC1c1ccco1 | 27.1 ± 0.6 |

---

| isomer | energy |
|---|---|
| FC(F)(F)C1(Cl)C=C1 | 0.0 |
| FC(F)(F)C1=CC1Cl | 3.4 ± 0.6 |
| FC(F)=C=CC(F)Cl | 7.3 ± 0.6 |
| FC1(F)[C@H]2[C@@H](Cl)[C@]21F | 17.4 ± 0.6 |

---

| isomer | energy |
|---|---|
| CC1=[N+](C)C(F)CO1 | 0.0 |
| C/C(O)=[N+](C)/C=C/F | 20.0 ± 0.6 |
| CC(=O)/[N+](C)=C\CF | 24.4 ± 0.6 |
| C/[O+]=C(C)\N=C/CF | 29.6 ± 0.6 |
| C/C(O)=[N+]1/CC1CF | 30.6 ± 0.6 |
~~~
13.Indiparambil, J.J. (2019). Review of Pros-Cons Polemics of Workplace Surveillance: Survey Comparison and Analysis. International Journal of Current Advanced Research, 8(2): 17277-17283.
14.Indiparambil, J.J. (2019). Labour (Employment) Trends and Challenges in Globalized IT-India. International Journal of Social Science and Economic Research, 4(1): 510-526.
15.Indiparambil, J.J. (2018). Does Surveillance Intersect with Religious Freedom? The Dialectics of Religious Tolerance and (Re)Proselytism in India Today. Surveillance & Society, 16(4): 432-445.
16.Indiparambil, J.J. (2018). Towards a Digital “Calling”: A Pastoral Reconfiguring of Electronic Gadgets and Social Media Revolution in India. Eastern Journal of Dialogue and Culture, 11(1): 34-65.
17.Indiparambil, J.J. (2018). Indian Economic Sectors and New Working Class: A Socio-Cultural Review. International Journal of Innovative Science and Research Technology, 3(4): 386-392.
18.Indiparambil, J.J. (2017). An Empirical Study on the Detrimental Effects of Employee Surveillance in India. International Journal of Research in Computer Application & Management, 7(12): 48-51.
19.Indiparambil, J.J. (2017). Electronic Surveillance and the Forgotten Impacts on Organizational Employees in India: A Qualitative and Ethical Review. Global Journal of Contemporary Research in Accounting, Auditing and Business Ethics, 3(1): 543-579.
Book Chapters
1.Indiparambil, J.J. (2021). “A Qualitative Study on Migrant Labourers in Idukki District, Kerala.” In Selected Topics in Humanities and Social Sciences Vol. 4, edited by Alina Georgeta Mag, 94-112. West Bengal, India: Book Publisher International.
2.Indiparambil, J.J. (2019). “Holistic Managerial Strategy: Hindu Religious-Ethical Roots to New Workforce Management.” In Logic and Love: Reflecting on Professor John Vattanky’s Contribution to Indian Philosophy and Spirituality, eds. Thomas Karimundackal and Kuruvila Pandikattu, 233-255. Pune: JDV & CWI
Conference Proceedings
1.Indiparambil, J.J. (2022). Implications of Hindu Moral Strands in Sustainable Business Management. In Proceedings of the International Social Sciences Congress in the Age of Digital Transformation (pp. 517-520. Halic University, Istanbul, T?rkiye, November 11-12, 2022.
2.Indiparambil, J.J. (2021). School Surveillance and Moral Education: An Ethical Imprints. In Proceedings of the World Children Conference-II (pp. 588-594). Nicosia / Turkish Republic of Northern Cyprus, ?zay G?nsel Children University, 21-23 May, 2021.
Next comes calculated results. The text continues afterwards.
____________
Calculated relative energies of isomers, kcal/mol (gas phase, no zero-point energy; best shapes found)

C#CC(CN)C(=O)CN < C#C/C(CN)=C(/O)CN < C=C=C(CN)C1(O)CN1 < NCC(O)C1=C=CNC1
0.0, 1.5 ± 0.6, 16.9 ± 0.6, 24.2 ± 0.6

C/C(=C\CBr)CC=O < CC(/C=C\O)=C\CBr < CC1=C[C@H](O)[C@@H]1CBr
0.0, 4.2 ± 0.6, 14.4 ± 0.6

C[C@H]1CC[SiH2]C[C@@H]1C < CCC1CCC[SiH2]C1 < CCC1(C)CC[SiH2]C1 < C=C[SiH2]CC(C)CC < CCC(C)C[SiH]1CC1
0.0, 0.6 ± 0.6, 2.7 ± 0.6, 20.8 ± 0.6, 28.7 ± 0.6

CNC(C)(Cl)OC=S < CN1SCOC1(C)Cl < CN1SCOC1CCl < C=C(Cl)OCSNC
0.0, 3.3 ± 0.6, 7.0 ± 0.6, 22.7 ± 0.6

C=C(C)C1=CC1Oc1ccccc1 < C=C(C)C1=C[C@H]1[C@@H]1C=CC=CC1=O < C=C(C)[C@]12[C@@H]3[C@@H]4C=C[C@H]1C(=C4)O[C@@H]32
0.0, 12.4 ± 0.5, 46.4 ± 0.5

FC(F)=C/C=C(\F)Cl < FC(F)(F)C=C=CCl < FC1C=C(Cl)C1(F)F < C#CC(Cl)C(F)(F)F < FC(F)(F)C1C=C1Cl
0.0, 2.1 ± 0.6, 3.7 ± 0.6, 5.0 ± 0.6, 17.2 ± 0.6

C=CC1N=C(NC)[BH2-][OH+]1 < C[C@@H]1[C@@H](O)N(C)C2=[N+]1[BH2-]2 < B/C(=N\C)NC(C)C=O < B/C(=N\C(C)C=O)NC < B[C@H](C)[C@@H](O)N=C=NC < C/C=[N+]1/C(=N/C)[BH2-]C1O < B/C(=N\C)N1[C@H](C)[C@H]1O
0.0, 7.9 ± 0.7, 15.0 ± 0.6, 15.8 ± 0.6, 20.1 ± 0.6, 25.7 ± 0.6, 36.9 ± 0.6

CSCC(F)(F)F < CSC(F)(F)CF ≈ CSC(F)C(F)F
0.0, 15.7 ± 0.5, 15.7 ± 0.5

CC(=O)/C=C/C=S < CC(=O)CC=C=S < C/C(O)=C\C=C=S < CC(=O)C1C=C1S < C=C(O)C1C=C1S < C/C([O-])=C/C=C=[SH+]
0.0, 6.0 ± 0.5, 12.9 ± 0.5, 31.9 ± 0.5, 43.4 ± 0.5, 45.7 ± 0.5

S=C1NSS1 < SC1=NSS1 < S=NC(=S)S < [S-]SN=C=[SH+]
0.0, 3.5 ± 0.3, 26.4 ± 2.0, 30.8 ± 0.3
____________
(end of the data)
3.Indiparambil, J.J. (2018). Digitalized Caste System through Power Distance and Employee Sorting: A Socio-Ethical Revisiting of E-Surveillance in the Workplace. In Proceedings of the International Conference on E-Governance, E-Business and E-Management (pp. 1-30). New York - USA: Greater Vision Conferences & Seminars.
4.Indiparambil, J.J. (2015). Deconstruction of Power: An Ethical Response to Organizational Surveillance. In The European Conference on Ethics, Religion & Philosophy 2015, Official Conference Proceedings (pp. 75-87). Brighton, UK: The International Academic Forum (iafor).